== Given ==
Lowest calculated barriers found (gas phase, electronic energies; products apart; from a machine-learned potential, ±1.9 kJ/mol)

From CC1=CNC1=S

| product | reaction energy (kJ/mol) | barrier (kJ/mol) |
|---|---|---|
| CC(=C=S)C=N | -44 | 70 |
| C#CC.N=C=S | 26 | 208 |
| CC1=CN=C1S | 119 | 256 |
| C=C1[C@@H]2N[C@]12S | 182 | 288 |

From N=CC(O)(O)C1CN(O)C1

| product | reaction energy (kJ/mol) | barrier (kJ/mol) |
|---|---|---|
| N=CC(=O)C1CN(O)C1.O | 43 | 204 |
| N=CC(O)(O)C1C=NC1.O | -75 | 279 |
| CC(CN=O)C(O)(O)C=N | -13 | 409 |

-----

[1,6] hydrogen shift, calculated barrier and reaction energy (gas phase, electronic energies; closed-shell steps only)

barrier, reaction energy in kJ/mol
CN1CC(SC#CO)CN1 → CN1CC([S+]=C=CO)C[N-]1: 164 ± 3, 99 ± 9
O=NC1CCC1=C=CS → O=[NH+]C1CCC1=C=C[S-]: 113 ± 3, 74 ± 9
N#CC(=C=NO)[C@@]1(Br)C[C@H]1O → N=C=C(C#[N+][O-])[C@@]1(Br)C[C@H]1O: 243 ± 3, 63 ± 3
CC(=O)SN(C)C(=N)Cl → C=C([O-])SN(C)C(=[NH2+])Cl: 162 ± 3, 139 ± 3

-----

Computed reactant, transition state and product (electronic energies, gas phase; ±0.6 kcal/mol)

C=C(C)[C@H](C)[C@@H](F)C#N → C/C=C(/C)CN=C=CF ([3,3] sigmatropic shift)

Start (Å)
C -1.1 1.5 -0.4
C -0.2 0.6 -0.7
C 0.8 0.9 -1.8
C -0.1 -0.7 -0.1
C -1.4 -1.1 0.7
C 1.1 -0.9 0.8
F 2.3 -0.8 0.1
C 1.1 0.2 1.9
N 1.1 1.0 2.7
H -1.2 2.5 -0.9
H -1.9 1.3 0.4
H 0.6 1.9 -2.3
H 0.8 0.1 -2.6
H 1.8 1.0 -1.4
H 0.0 -1.5 -0.9
H -1.5 -0.5 1.6
H -1.3 -2.1 1.1
H -2.2 -1.1 0.1
H 1.1 -1.8 1.3

Saddle point (Å), 56.0 kcal/mol above the start
C -0.7 1.6 0.2
C -0.3 0.6 -0.7
C 0.8 1.0 -1.7
C -0.4 -0.7 -0.5
C -1.5 -1.3 0.5
C 1.3 -1.0 1.1
F 2.5 -1.1 0.4
C 1.1 0.3 1.6
N 0.6 1.4 1.7
H -0.5 2.6 0.0
H -1.5 1.4 0.8
H 0.5 2.0 -2.2
H 0.9 0.3 -2.5
H 1.7 1.2 -1.3
H -0.0 -1.4 -1.2
H -1.6 -0.7 1.4
H -1.3 -2.3 0.7
H -2.5 -1.2 -0.0
H 1.0 -1.9 1.6

Product (Å), +36.7 kcal/mol from the start
C -0.4 1.4 0.5
C -0.3 0.5 -0.7
C 0.7 0.9 -1.7
C -1.0 -0.6 -0.8
C -2.0 -1.2 0.2
C 2.1 -0.8 1.6
F 3.4 -0.7 1.1
C 1.3 0.2 1.5
N 0.6 1.2 1.6
H -0.2 2.5 0.2
H -1.4 1.4 0.9
H 0.5 1.8 -2.2
H 0.8 0.1 -2.5
H 1.7 1.0 -1.3
H -0.8 -1.2 -1.7
H -2.1 -0.5 1.0
H -1.7 -2.1 0.5
H -3.0 -1.3 -0.3
H 1.9 -1.8 2.0

Changing bonds at start, saddle and product (Å; atoms numbered as listed): C4-C6 1.53, 2.35, 3.94; C1-N9 3.86, 1.88, 1.48

== Exercise ==
Give each line further up that contains "phase".

== Solution ==
Lowest calculated barriers found (gas phase, electronic energies; products apart; from a machine-learned potential, ±1.9 kJ/mol)
[1,6] hydrogen shift, calculated barrier and reaction energy (gas phase, electronic energies; closed-shell steps only)
Computed reactant, transition state and product (electronic energies, gas phase; ±0.6 kcal/mol)

Beyond Hearing: How Deaf Individuals Experience Music
Find out how deaf people experience music, different and exciting ways of enjoying sound and vibrations, and more in this insightful article!
How many of you know that the most famous composer who ever lived, Ludwig van Beethoven, was deaf? The Ninth Symphony, his most recognizable work, was done when he was near or completely deaf. Not only that, Beethoven is said to have used the vibrations felt through his piano in his later years when he was profoundly deaf.
For many, accessing and listening to music is second nature to them. We can hear music on the radio, over speakers in the grocery store, or through personal technology such as phones and laptops. Therein lies a common misconception that deaf and hard of hearing people cannot experience music in the same way hearing people do. Sometimes in life we as deaf people are told no. “No, you can’t, you’re deaf, you can’t hear music.” That is not the case. We can. Music is not exclusive to the hearing community.
How Do Deaf People Hear Music
For those who can hear, enjoying music usually means listening through a speaker or headphones. As it is with deaf people, we often use our other senses to make up for our hearing loss. When it comes to music, we feel it. That is called sensory substitution - where we use information from one sense as a proxy for another. (This is, in a way, similar to how people who are blind use their sense of touch). Deaf people sense vibration in the part of the brain that other people use for hearing - this helps explain how deaf musicians can sense music and how deaf people can partake in concert goings. Score one for compensatory plasticity!
(Compensatory plasticity is a process where parts of the brain begin to work together to account for the loss of one of the five senses, in this case, hearing. The remaining senses become heightened.)
We use the vibrations caused by musical sounds to help us ‘listen’ to music. The humming sound produced by picking a bass string or the boom of the drums can be felt very easily by deaf people. Musicians with hearing loss often use the vibration of their instrument, or the surface to which it is connected, to help them feel the sound they create. This kind of tactile feedback can also occur while at a concert or a club where speakers play so loud that the whole building shakes and you can feel the vibrations pulsing in your body.
A Spectrum of Sound

I would be remiss if I did not point out that there are many different levels of hearing loss amongst the deaf and hard of hearing community. It can range from mild hearing loss to profound deafness and that impacts the approach we employ as deaf people towards enjoying music. This means every deaf or hard of hearing person’s relationship with music will be different.
- Some use hearing aids to help them hear music; others use their cochlear implant. This can lead to enhanced levels of hearing but for those who don’t wear any devices, they turn up the volume so they can feel the vibrations from beats.
- Some will subscribe to Spotify or Pandora; others will rely more primarily on YouTube for ASL-performed songs.
When we think of our favorite songs, they are most likely associated with a positive memory. The opening notes of a song that we love brings up some sort of emotion. People who are deaf can have this sort of feeling connected to music. It would be recognized from the bass notes or the beat of the song, rather than the notes. We can feel the percussion begin hammering us; and it is familiar. We don’t have to hear the words, but we can feel it.
Making Music Inclusive
It is also common for bands/musicians to have sign language interpreters who sing song lyrics for their deaf fans. Pearl Jam and the Red Hot Chili Peppers come to mind. In this way, the deaf gain equal access to the music performed on stage because they can feel the music and get to know the words to the songs. That is one way of making society more inclusive as people with hearing loss want to attend musical events just as much as anybody else.
ASL representation is also growing as part of the NFL’s premier crown jewel: the Super Bowl. Some of the deaf ASL interpreters for the NFL’s Super Bowl in recent years include:
- 2022: Warren “WaWa” Snipe and Sean Forbes for Dr. Dre. WaWa is known for rapping under a new genre called “Dip-Hop”, or hip hop through deaf eyes. Sean Forbes is a rapper, activist, and speaker who uses music to champion deaf awareness. He co-founded D-PAN, the Deaf Professional Arts Network.
- 2023: Justina Miles for Rihanna. Justina is an ASL performer and the first woman to sign in ASL at the Super Bowl pregame and halftime shows.
There are also ASL interpreters like Matthew Maxey and Amber Galloway Gallego who specialize in music interpreting.
- Matthew is the founder of DEAFinitely Dope, an organization that aims to unite the deaf and hearing communities together through music, and the tour interpreter for Chance the Rapper.
- Amber actively makes music more accessible and immersive at live concerts, especially rap/hip-hop. She has interpreted for Kendrick Lamar and runs a YouTube channel where she interprets songs for the deaf community through her signature energetic performances.
D-PAN (The Deaf Performing Arts Network) is a non-profit organization that strives to make music and music culture accessible to deaf people. D-PAN recreates music videos of popular songs, and these videos have deaf and hard of hearing actors who sign the lyrics of a song in American Sign Language. The deaf artists that are a part of this organization can also create their own music. The creation of music is not limited to the hearing.
Feeling Vibrations

Keep in mind that feeling the vibrations through the speakers in your home will be a different experience than the vibrations of a dance floor at a club. The same principle applies to whether the deaf person feels with their feet in an indoor (concrete) or outdoor (grass) venue. The bottom line is that a deaf person could experience the same song in multiple ways by feeling the vibrations through different objects. The application of vibrotactile technology to interactive performances has so much potential for the deaf and hard of hearing community.
The Power of Music
It is a beautiful thing to know that it is possible to translate the auditory input into something visual and still end up with something meaningful. Music can literally move people, reach out and touch people, no matter whether they are hearing or deaf. The ways we interact with and consume music just looks and feels different. Everyone deserves to experience music fully.